Lost in Translation

The Pern stories have been translated into more than 120 different languages. On Saturday, track director Charlotte Moore led a panel on the various forms one story took when translated into four languages. Panelists read several translations of a passage from Dragonflight, chosen for its difficult-to-translate poetic and “Pernese” contents. Thomas Edgar (German), Jacob Klunder (Danish), Joyce Lanterman (French), and Moore (Spanish) followed the reading with a discussion of how each version differed from the original.

The quality of the various translations varied. The German version, while fairly accurate, contained several mistranslations. The Danish translation was full of needlessly direct translations for the Pernese terms and concepts. The poem, though faithful in meaning to the original, lost its poetic quality. In both French and Spanish, both the story and the poem very closely matched the original.

Klunder said he generally prefers books in their original form, as he finds them much more affecting. All the panelists agreed that quality depends on how well the translator understands the book, citing such works as Beowulf, Dante’s Inferno, and the Bible as perfect examples of how much the written word’s meaning depends on its adaptor. They voiced concern that translating fine nuances in works of fantasy requires a great deal of knowledge and attention. They noted that humor and idioms need special care as well.

Moore raised localization issues for individual languages with a wide dialectal variation, such as Spanish. There was a lively discussion of the different languages’ pronunciations for Pernese names and terms.

Later editions of the same translated work seem to consistently improve. It was clear that the difference in translation quality lay in the individual translators’ skill levels and not the target languages’ appropriateness for the content.

The panel decided on three characteristics they’d like to see in a translator of science fiction. The job requires high competence in translation, a native fluency in the target language, and a love for the material. A translator of SF should love the work.

Author of the article

Katya Jenson grew up reading her mom's collection of science fiction and still thinks sci-fi cover art peaked in the '70s. She works in the editorial department of an Atlanta publishing house, and freelances as a book editor and translator. This is Katya’s second Dragon*Con, and her second year happily polishing commas and murdering apostrophes for the Daily Dragon.

Copy the lines further on exactly.

Calculated start, saddle point and product (gas phase, no zero-point energy; ±0.7 kcal/mol)

CC/C=C1\COP(C)C1C → CC/C=C(CO)/C(C)=P/C

Reactant (Å):
C -2.1 -3.0 -0.2
C -0.9 -2.5 0.6
C -0.2 -1.4 -0.2
C -0.0 -0.1 0.2
C -0.6 0.4 1.5
O -0.0 1.7 1.7
P 1.4 1.9 0.9
C 1.2 3.6 0.3
C 0.7 0.9 -0.6
C 1.7 0.4 -1.6
H -2.8 -2.2 -0.4
H -2.6 -3.8 0.4
H -1.8 -3.4 -1.2
H -0.2 -3.3 0.8
H -1.2 -2.1 1.6
H 0.3 -1.7 -1.1
H -0.3 -0.2 2.4
H -1.7 0.5 1.5
H 0.2 3.8 -0.2
H 1.3 4.3 1.1
H 1.9 3.9 -0.4
H -0.0 1.6 -1.1
H 2.5 -0.2 -1.1
H 2.3 1.3 -2.0
H 1.2 -0.1 -2.4

Transition state (Å), 72.6 kcal/mol above it:
C -2.0 -3.0 -0.3
C -0.8 -2.5 0.6
C -0.0 -1.5 -0.1
C 0.1 -0.2 0.3
C -0.6 0.3 1.5
O -0.4 1.8 1.4
P 1.4 1.9 0.9
C 1.4 3.6 0.2
C 0.7 0.9 -0.4
C 1.4 0.6 -1.7
H -2.7 -2.2 -0.5
H -2.6 -3.8 0.2
H -1.7 -3.4 -1.2
H -0.2 -3.4 0.8
H -1.2 -2.2 1.5
H 0.5 -1.8 -1.0
H -0.1 0.0 2.5
H -1.7 0.1 1.6
H 0.5 3.8 -0.4
H 1.6 4.3 1.0
H 2.3 3.6 -0.4
H -0.6 1.8 0.3
H 2.2 -0.1 -1.6
H 1.9 1.6 -2.1
H 0.7 0.3 -2.5

Product (Å), at 26.4 kcal/mol:
C -2.5 -2.4 -0.8
C -1.4 -2.2 0.3
C -0.4 -1.2 -0.1
C 0.0 -0.1 0.6
C -0.5 0.2 2.0
O -1.6 1.0 1.9
P 1.6 2.1 1.0
C 2.7 3.1 -0.1
C 1.0 0.9 0.0
C 1.4 0.6 -1.4
H -3.0 -1.4 -1.0
H -3.2 -3.1 -0.5
H -2.0 -2.6 -1.8
H -0.9 -3.2 0.4
H -1.8 -2.0 1.2
H 0.0 -1.3 -1.1
H 0.2 0.7 2.6
H -0.8 -0.8 2.4
H 2.2 3.5 -0.9
H 3.1 3.9 0.5
H 3.5 2.5 -0.4
H -2.2 0.7 1.2
H 2.0 -0.3 -1.5
H 2.1 1.4 -1.8
H 0.6 0.6 -2.1

Bond lengths, start to saddle to product (Å; atoms in order): O6–P7 1.66, 1.88, 3.51; C9–H22 1.10, 1.76, 3.48; O6–H22 2.76, 1.07, 0.96


C=CC(F)C#CC(=C)O → OC1=C=C2[C@H](F)[C@H]2CC1

Reactant (Å):
C 2.4 -0.9 2.2
C 1.5 0.0 1.8
C 0.0 -0.4 1.7
F -0.8 0.3 2.6
C -0.5 -0.0 0.3
C -0.8 0.2 -0.8
C -1.3 0.6 -2.1
C -1.4 -0.2 -3.1
O -1.6 1.9 -2.3
H 3.4 -0.6 2.3
H 2.2 -1.9 2.3
H 1.7 1.1 1.7
H -0.1 -1.4 1.8
H -1.8 0.1 -4.1
H -1.2 -1.3 -3.0
H -1.5 2.4 -1.4

Transition state (Å), 47.5 kcal/mol above it:
C 1.2 -0.6 0.0
C 0.7 0.0 1.2
C -0.4 -0.5 1.9
F -0.6 -0.0 3.2
C -1.4 0.2 1.0
C -1.5 0.6 -0.2
C -0.8 0.6 -1.3
C 0.1 -0.5 -1.5
O -0.5 1.8 -2.0
H 2.1 -0.1 -0.4
H 1.3 -1.7 0.1
H 1.0 1.1 1.4
H -0.6 -1.6 1.9
H 0.8 -0.4 -2.3
H -0.4 -1.4 -1.4
H -1.0 2.5 -1.6

Product (Å), at 26.0 kcal/mol:
C 1.2 -0.3 -0.1
C 0.6 0.1 1.2
C -0.6 -0.6 1.9
F -0.6 -0.4 3.3
C -0.8 0.6 1.1
C -1.3 0.9 -0.1
C -0.7 0.7 -1.3
C 0.3 -0.5 -1.2
O -0.9 1.3 -2.5
H 2.0 0.5 -0.3
H 1.8 -1.2 0.1
H 1.3 0.5 2.0
H -1.0 -1.5 1.6
H 0.8 -0.5 -2.2
H -0.3 -1.4 -1.1
H -1.5 2.0 -2.4

Bond lengths, start to saddle to product (Å; atoms in order): C1–C8 6.52, 1.88, 1.55; C2–C5 2.45, 2.14, 1.48


C=C(/C=N/C(=C)CC)CO → C=C(CO)C1CC(CC)=N1 (ring closure (ring of 4))

Reactant (Å):
C 1.7 0.0 3.0
C 1.5 0.3 1.7
C 0.2 0.0 1.1
N 0.0 0.3 -0.2
C -1.3 0.0 -0.7
C -2.4 0.6 -0.1
C -1.3 -0.8 -2.0
C -2.6 -1.0 -2.6
C 2.6 0.8 0.8
O 3.8 1.0 1.6
H 2.6 0.2 3.5
H 0.9 -0.4 3.6
H -0.6 -0.4 1.7
H -3.3 0.5 -0.6
H -2.3 1.2 0.7
H -0.8 -1.7 -1.7
H -0.6 -0.3 -2.6
H -3.3 -1.5 -2.0
H -2.5 -1.5 -3.5
H -3.1 0.0 -2.9
H 2.2 1.8 0.4
H 2.8 0.1 -0.0
H 4.5 1.3 1.0

Transition state (Å), 38.7 kcal/mol above it:
C 1.1 0.2 3.1
C 1.2 0.2 1.7
C 0.2 -0.4 0.9
N 0.5 -0.7 -0.5
C -0.7 -0.4 -1.0
C -1.4 0.5 -0.1
C -1.1 -0.9 -2.3
C -2.7 -0.8 -2.5
C 2.3 1.0 1.0
O 3.1 1.6 1.9
H 1.8 0.7 3.7
H 0.3 -0.3 3.5
H -0.5 -1.1 1.4
H -2.5 0.5 -0.0
H -0.9 1.4 0.2
H -0.8 -2.0 -2.4
H -0.6 -0.4 -3.1
H -3.2 -1.4 -1.8
H -2.9 -1.2 -3.5
H -3.0 0.2 -2.4
H 1.9 1.7 0.3
H 2.9 0.2 0.4
H 3.9 2.0 1.5

Product (Å), at 8.2 kcal/mol:
C 1.0 0.3 3.1
C 1.0 0.2 1.8
C -0.2 -0.5 1.1
N 0.2 -1.2 -0.2
C -0.6 -0.5 -0.9
C -1.1 0.4 0.2

Calculated start, saddle point and product (gas phase, no zero-point energy; ±0.7 kcal/mol)

CC/C=C1\COP(C)C1C → CC/C=C(CO)/C(C)=P/C

Reactant (Å):
C -2.1 -3.0 -0.2
C -0.9 -2.5 0.6
C -0.2 -1.4 -0.2
C -0.0 -0.1 0.2
C -0.6 0.4 1.5
O -0.0 1.7 1.7
P 1.4 1.9 0.9
C 1.2 3.6 0.3
C 0.7 0.9 -0.6
C 1.7 0.4 -1.6
H -2.8 -2.2 -0.4
H -2.6 -3.8 0.4
H -1.8 -3.4 -1.2
H -0.2 -3.3 0.8
H -1.2 -2.1 1.6
H 0.3 -1.7 -1.1
H -0.3 -0.2 2.4
H -1.7 0.5 1.5
H 0.2 3.8 -0.2
H 1.3 4.3 1.1
H 1.9 3.9 -0.4
H -0.0 1.6 -1.1
H 2.5 -0.2 -1.1
H 2.3 1.3 -2.0
H 1.2 -0.1 -2.4

Transition state (Å), 72.6 kcal/mol above it:
C -2.0 -3.0 -0.3
C -0.8 -2.5 0.6
C -0.0 -1.5 -0.1
C 0.1 -0.2 0.3
C -0.6 0.3 1.5
O -0.4 1.8 1.4
P 1.4 1.9 0.9
C 1.4 3.6 0.2
C 0.7 0.9 -0.4
C 1.4 0.6 -1.7
H -2.7 -2.2 -0.5
H -2.6 -3.8 0.2
H -1.7 -3.4 -1.2
H -0.2 -3.4 0.8
H -1.2 -2.2 1.5
H 0.5 -1.8 -1.0
H -0.1 0.0 2.5
H -1.7 0.1 1.6
H 0.5 3.8 -0.4
H 1.6 4.3 1.0
H 2.3 3.6 -0.4
H -0.6 1.8 0.3
H 2.2 -0.1 -1.6
H 1.9 1.6 -2.1
H 0.7 0.3 -2.5

Product (Å), at 26.4 kcal/mol:
C -2.5 -2.4 -0.8
C -1.4 -2.2 0.3
C -0.4 -1.2 -0.1
C 0.0 -0.1 0.6
C -0.5 0.2 2.0
O -1.6 1.0 1.9
P 1.6 2.1 1.0
C 2.7 3.1 -0.1
C 1.0 0.9 0.0
C 1.4 0.6 -1.4
H -3.0 -1.4 -1.0
H -3.2 -3.1 -0.5
H -2.0 -2.6 -1.8
H -0.9 -3.2 0.4
H -1.8 -2.0 1.2
H 0.0 -1.3 -1.1
H 0.2 0.7 2.6
H -0.8 -0.8 2.4
H 2.2 3.5 -0.9
H 3.1 3.9 0.5
H 3.5 2.5 -0.4
H -2.2 0.7 1.2
H 2.0 -0.3 -1.5
H 2.1 1.4 -1.8
H 0.6 0.6 -2.1

Bond lengths, start to saddle to product (Å; atoms in order): O6–P7 1.66, 1.88, 3.51; C9–H22 1.10, 1.76, 3.48; O6–H22 2.76, 1.07, 0.96


C=CC(F)C#CC(=C)O → OC1=C=C2[C@H](F)[C@H]2CC1

Reactant (Å):
C 2.4 -0.9 2.2
C 1.5 0.0 1.8
C 0.0 -0.4 1.7
F -0.8 0.3 2.6
C -0.5 -0.0 0.3
C -0.8 0.2 -0.8
C -1.3 0.6 -2.1
C -1.4 -0.2 -3.1
O -1.6 1.9 -2.3
H 3.4 -0.6 2.3
H 2.2 -1.9 2.3
H 1.7 1.1 1.7
H -0.1 -1.4 1.8
H -1.8 0.1 -4.1
H -1.2 -1.3 -3.0
H -1.5 2.4 -1.4

Transition state (Å), 47.5 kcal/mol above it:
C 1.2 -0.6 0.0
C 0.7 0.0 1.2
C -0.4 -0.5 1.9
F -0.6 -0.0 3.2
C -1.4 0.2 1.0
C -1.5 0.6 -0.2
C -0.8 0.6 -1.3
C 0.1 -0.5 -1.5
O -0.5 1.8 -2.0
H 2.1 -0.1 -0.4
H 1.3 -1.7 0.1
H 1.0 1.1 1.4
H -0.6 -1.6 1.9
H 0.8 -0.4 -2.3
H -0.4 -1.4 -1.4
H -1.0 2.5 -1.6

Product (Å), at 26.0 kcal/mol:
C 1.2 -0.3 -0.1
C 0.6 0.1 1.2
C -0.6 -0.6 1.9
F -0.6 -0.4 3.3
C -0.8 0.6 1.1
C -1.3 0.9 -0.1
C -0.7 0.7 -1.3
C 0.3 -0.5 -1.2
O -0.9 1.3 -2.5
H 2.0 0.5 -0.3
H 1.8 -1.2 0.1
H 1.3 0.5 2.0
H -1.0 -1.5 1.6
H 0.8 -0.5 -2.2
H -0.3 -1.4 -1.1
H -1.5 2.0 -2.4

Bond lengths, start to saddle to product (Å; atoms in order): C1–C8 6.52, 1.88, 1.55; C2–C5 2.45, 2.14, 1.48


C=C(/C=N/C(=C)CC)CO → C=C(CO)C1CC(CC)=N1 (ring closure (ring of 4))

Reactant (Å):
C 1.7 0.0 3.0
C 1.5 0.3 1.7
C 0.2 0.0 1.1
N 0.0 0.3 -0.2
C -1.3 0.0 -0.7
C -2.4 0.6 -0.1
C -1.3 -0.8 -2.0
C -2.6 -1.0 -2.6
C 2.6 0.8 0.8
O 3.8 1.0 1.6
H 2.6 0.2 3.5
H 0.9 -0.4 3.6
H -0.6 -0.4 1.7
H -3.3 0.5 -0.6
H -2.3 1.2 0.7
H -0.8 -1.7 -1.7
H -0.6 -0.3 -2.6
H -3.3 -1.5 -2.0
H -2.5 -1.5 -3.5
H -3.1 0.0 -2.9
H 2.2 1.8 0.4
H 2.8 0.1 -0.0
H 4.5 1.3 1.0

Transition state (Å), 38.7 kcal/mol above it:
C 1.1 0.2 3.1
C 1.2 0.2 1.7
C 0.2 -0.4 0.9
N 0.5 -0.7 -0.5
C -0.7 -0.4 -1.0
C -1.4 0.5 -0.1
C -1.1 -0.9 -2.3
C -2.7 -0.8 -2.5
C 2.3 1.0 1.0
O 3.1 1.6 1.9
H 1.8 0.7 3.7
H 0.3 -0.3 3.5
H -0.5 -1.1 1.4
H -2.5 0.5 -0.0
H -0.9 1.4 0.2
H -0.8 -2.0 -2.4
H -0.6 -0.4 -3.1
H -3.2 -1.4 -1.8
H -2.9 -1.2 -3.5
H -3.0 0.2 -2.4
H 1.9 1.7 0.3
H 2.9 0.2 0.4
H 3.9 2.0 1.5

Product (Å), at 8.2 kcal/mol:
C 1.0 0.3 3.1
C 1.0 0.2 1.8
C -0.2 -0.5 1.1
N 0.2 -1.2 -0.2
C -0.6 -0.5 -0.9
C -1.1 0.4 0.2